Prof. Roland Stull is using interactive activities to help his students better grasp scientific concepts behind storms - photo by Martin Dee
UBC Reports | Vol. 53 | No. 11 | Nov. 1, 2007
Winds of Classroom Change
Prof. Roland Stull Finds
a Sense of Excitement in His Revamped Large Class on Natural Disasters
By Brian Lin
When Prof. Roland Stull designed his first-year course in Earth and Ocean Sciences, The Catastrophic Earth: Natural Disasters, he assembled a team of experts so that students could learn the science behind storms, volcanoes, earthquakes, tsunami and landslides -- and their social ramifications -- from top researchers at UBC.
For more than half a decade, the popular course has received rave reviews from students, so much so that two-thirds of its enrolment -- averaging 500 per term -- come from outside the Faculty of Science.
So why have Stull, a world-renowned meteorologist, and his co-instructors been revamping the course since the summer?
“We saw an opportunity to make the course more effective,” says Stull, referring to new resources available through UBC’s Carl Wieman Science Education Initiative (CWSEI).
Led by Nobel laureate Carl Wieman, who joined UBC to launch the $12 million initiative last January, the CWSEI is working with eight science departments to scientifically measure and systematically improve undergraduate education.
Based on each department’s proposal, the CWSEI funds full-time Science Teaching and Learning Fellows (STLFs) -- young scholars knowledgeable about research on learning and with expertise in both educational methodology and their respective disciplines. Often experienced teachers themselves, the STLFs assist faculty members to adopt proven best practices in teaching and assessment so students can better achieve carefully designed learning goals.
Stull’s Natural Disasters is one of three courses targeted for improvement by the Department of Earth and Ocean Sciences this term. Many more courses will be addressed over the next four years.
A growing body of research shows that conventional, lecture-centred science courses often leave students less interested in science than when they started. Exercises that guide students to think through a problem “like a scientist,” on the other hand, significantly increases student engagement and are proven to double their grasp of new concepts, says Wieman.
With the help of the department’s STLFs Francis Jones and Brett Gilley, Stull scaled down the amount of content delivered in the classroom to make room for more small-group discussions and debates designed to challenge students’ assumptions and develop their reasoning and creative thinking skills.
“I’m guiding them to experience first-hand how scientists brainstorm and work through a problem, and how they incorporate knowledge and apply it,” says Stull, who notes that students are now asked to learn some content on their own but expected to use it actively in class activities.
Stull says he enjoys immensely his new role as a thought provoker rather than simply someone who delivers content. “Our students are sophisticated, bright and caring,” says Stull. “It’s incredible to see a 250-student lecture hall filled with excitement about what I’m teaching.
“The traditional lecturing method is efficient for covering a large amount of course material, if little else. Now I’m teaching efficiently and effectively,” says Stull.
Pasted in at this point: calculated results
~~~
Calculated barriers (gas phase, no zero-point energy; closed-shell steps only; from a machine-learned potential)

Reactant: FCCC1CCO1
Product: OCC/C=C/CF
Barrier: 62 ± 1 kcal/mol

Reactant: FCCC1CCO1
Product: C=CC1CCO1.F
Barrier: 63 ± 1 kcal/mol

Reactant: FCCC1CCO1
Product: C=C.O=CCCF
Barrier: 65 ± 1 kcal/mol

Reactant: FCCC1CCO1
Product: C=CCCF.C=O
Barrier: 66 ± 2 kcal/mol

Reactant: FCCC1CCO1
Product: OC/C=C/CCF
Barrier: 88 ± 1 kcal/mol

Reactant: C/C=C(/O)C[C@H](N)[C@H](O)ON
Product: C/C=C(/O)CC(N)C=O.NO
Barrier: 54 ± 1 kcal/mol

Reactant: ClC1=C=CSN=C1
Product: C#C/C(Cl)=C\N=S
Barrier: 32 ± 2 kcal/mol

Reactant: ClC1=C=CSN=C1
Product: ClC1=C=C[N-][S+]=C1
Barrier: 55 ± 1 kcal/mol

Reactant: ClC1=C=CSN=C1
Product: Cl[S+]1C=C=C=C[N-]1
Barrier: 58 ± 1 kcal/mol

Reactant: ClC1=C=CSN=C1
Product: ClC1=CNSC#C1
Barrier: 80 ± 1 kcal/mol

Reactant: ClC1=C=CSN=C1
Product: N#CC(Cl)C1=CS1
Barrier: 83 ± 1 kcal/mol

Reactant: CCC1C=C(S(C)(=O)=O)C1
Product: C=C(/C=C/CC)S(C)(=O)=O
Barrier: 33 ± 1 kcal/mol

Reactant: CCC1C=C(S(C)(=O)=O)C1
Product: CCC1=CC(=S(C)(=O)O)C1
Barrier: 64 ± 1 kcal/mol

Reactant: CCC1C=C(S(C)(=O)=O)C1
Product: CC[C@@H]1[C@H]2[C@@H]1[C@@H]2S(C)(=O)=O
Barrier: 82 ± 1 kcal/mol
~~~
“By working with professors to optimize their courses, we change the dynamics of a classroom from a ‘hand-out’ of knowledge to intelligent, thoughtful discourse,” Jones says. “In other words, instead of passively hearing about science, they are doing science.
“In Roland’s case, he put himself out on a limb, took the risk and is now very excited about the results,” says Jones. “When the transformation is so visible and palpable in the classroom, learning becomes exciting for students, fun for the teachers, and more effective.”
Jones and Gilley are now helping Stull design assessment questions that require students to evaluate scientific information, reason and arrive at logical conclusions. “This makes assessment an extension of the active learning process,” says Gilley, “and enables student evaluation to more accurately reflect the types of learning they have done during the term.”
Stull, Jones and Gilley are also evaluating their own efforts by devising ways to measure how students respond to different teaching and learning methods -- and adjusting their strategy accordingly as the semester goes on.
The “evidence-based” approach is appealing to them as scientists.
“We’re tackling teaching as a science,” says Jones. “And that means seeing and recognizing the challenges, looking for precedents and potential solutions, then measuring and assessing how useful the solutions are.
“This involves pushing the pedagogic envelope, and such innovation is exciting and rewarding.”
The Science of Teaching Science
It would take nothing less than science itself to convince scientists to change the way they teach science, according to Carl Wieman. To that end, he is applying his Nobel Prize-winning research rigour to show them the data.
This fall, UBC science departments and the CWSEI are asking more than 3,000 students in 18 courses how they feel about science before and after a course, and comparing how different teaching methods affect their understanding -- and interest. The collaboration with the University of Colorado marks the first time a survey of this scale has been conducted on university students’ attitudes toward learning science.
“As with any scientific research, we have to establish a baseline in order to observe change,” says Wieman. The quantitative data being collected this fall, coupled with focus groups carried out last spring with first- and fourth-year science students, will paint a holistic picture of what is important to students.
A key factor identified by the focus groups is the instructor’s attitude towards student learning. “Namely, students value teachers who show an active interest in their learning and who make the connection between what’s being taught to its real-world applications,” says Wieman. “This leads to better engagement and in turn leads to better learning outcomes.”
Brendon Goodmurphy, Vice-President of Academic and University Affairs at the Alma Mater Society, echoes the finding. “What it comes down to is the instructor’s dedication to a student’s academic experience,” he says. “We want them to clearly communicate the goals of the course, what material we must learn, and that they are willing to do whatever it takes to support us.
“I think a lot of profs worry that students are looking for someone funny who delivers amazing speeches, but it’s not about that,” says Goodmurphy.
The Science Centre for Learning and Teaching (Skylight), established by the Dean Office seven years ago to provide teaching resources and support, takes a similar approach to the CWSEI, but focuses on one course at a time, usually in the form of pedagogical research projects. Leah Macfadyen, a research associate with Skylight and a member of the CWSEI Working Group, says CWSEI’s scale and infusion of funding is what’s needed to take these improvements to the next level.
“Simply by its presence, the CWSEI has brought the notion of teaching science as a form of science to the fore,” says Macfadyen. “And it appeals to the scientists’ instincts.”
There has been a lot of “buzz” among students surrounding CWSEI, according to Goodmurphy. While students are eager to see “tangible results,” he says they understand that change needs time.
“The most definite impact is the commitment to teaching and learning that CWSEI makes to UBC and the greater community,” he says. “There will be growing pains but it’s bold and brave and it’s worthy trying, especially for a leading-edge institute like UBC.
“This is what we need to be doing to be a leader in education.”
For more information on the CWSEI and departmental updates, visit www.cwsei.ubc.ca. |